Rumour has it that when I fly my MIG-28 at 50,000 feet, I remove my oxygen mask to be higher. Others say that when I walk around, my flight suit leaves yellow vapour trails and that they used it as taxi markings. But one thing is for sure, they call me….

The MIG As A Fighter Pilot
Since I arrived in South Africa I have heard so many things about the South African Air Force, their new Hawk & Gripen aircraft programs and the controversial arms deal. Some even say that the SAAF do not have enough pilots to fly these jets while others say that there is simply no fuel available to fly at all. This is something I cannot believe and I decided to visit Air Force Base Makhado to test all these rumours myself.

My first visit was 85 Squadron (Combat Flying School) were pilots are introduced to jet aircraft and then trained on the Hawk to become fighter pilots. Students at this squadron mainly come from AFB Langebaan where they first completed their initial pilot's training and then passed a selection process to be trained as a fighter. I was extremely impressed by the members of this unit. It is sometimes said that there is no discipline in the defence force today and if I use 85 Squadron as a gauge of measurement, this is as far from the truth as can come. Although discipline in the military is usually a result of pressure, at 85 Squadron it is a result of absolute professionalism and respect for one another.

I attended the first squadron meeting of the day where all the planned activities are discussed, weather conditions are presents, BASH or “Bird Avoidance Safety Hazard” is emphasised and many other human resource matters are dealt with.

The page is interrupted here by numbers from a calculation:
+++
Reactions found by calculation (electronic energies, gas phase; relative to separate molecules; from a machine-learned potential, ±0.9 kcal/mol)

reactant: FC[C:2]1=[CH:1]C1.c1cc[cH:4]c([OH:3])c1
product: FC[C:2]1([CH:4]2C=CC=CC2=[O:3])C[CH2:1]1
bonds: broken O3–H5; formed C1–H5, C2–C4
reaction energy: -32 kcal/mol
barrier: 24 kcal/mol

reactant: FCC1=[CH:1][CH2:2]1.Oc1ccc[cH:3][cH:4]1
product: OC1=CC=C[C@@H:3]([C@@H:1]2C(CF)=[CH:2]2)[CH2:4]1
bonds: broken C2–H5; formed C1–C3, H5–C4
reaction energy: 7 kcal/mol
barrier: 47 kcal/mol

reactant: CP(C)[C:2]1=[CH:1]C1.c1cc[cH:4]c([OH:3])c1
product: CP(C)[C@@H:2]1C[C@H:1]1[C@@H:4]1C=CC=CC1=[O:3]
bonds: broken O3–H5; formed C1–C4, C2–H5
reaction energy: -28 kcal/mol
barrier: 27 kcal/mol

reactant: CP(C)C1=[CH:1][CH2:2]1.Oc1ccc[cH:3][cH:4]1
product: CP(C)C1=[CH:2][C@H:1]1[C@@H:4]1C(O)=CC=C[CH2:3]1
bonds: broken C2–H5; formed C1–C4, H5–C3
reaction energy: 7 kcal/mol
barrier: 42 kcal/mol

reactant: CP(C)[C:2]1=[CH:1]C1.c1ccc([OH:3])cc1
product: CP(C)[C@H:2]1C[C@@H:1]1[O:3]c1ccccc1
bonds: broken O3–H4; formed C1–O3, C2–H4
reaction energy: -37 kcal/mol
barrier: 44 kcal/mol

reactant: CP(C)[C:1]1=C[CH2:2]1.Oc1ccc[cH:3][cH:4]1
product: CP(C)[C:1]1([CH:4]2C(O)=CC=C[CH2:3]2)C=[CH:2]1
bonds: broken C2–H5; formed C1–C4, H5–C3
reaction energy: 13 kcal/mol
barrier: 48 kcal/mol

reactant: CP(C1=CC1)[CH3:1].Oc1c[cH:2]cc[cH:3]1
product: CP(C1=CC1)[CH2:1][CH:3]1C=C[CH2:2]C=C1O
bonds: broken C1–H4; formed C1–C3, H4–C2
reaction energy: 11 kcal/mol
barrier: 81 kcal/mol

reactant: FC(F)[C:2]1=[CH:1]C1.O[c:3]1cc[cH:4]cc1
product: O[C@@:3]12C=C[C@@H:4](C=C1)[C@:2]1(C(F)F)C[C@@H:1]12
bonds: formed C1–C3, C2–C4
reaction energy: -23 kcal/mol
barrier: 21 kcal/mol

reactant: N#CC[C:2]1=[CH:1]C1.c1cc[cH:4]c([OH:3])c1
product: N#CC[C:2]1([CH:4]2C=CC=CC2=[O:3])C[CH2:1]1
bonds: broken O3–H5; formed C1–H5, C2–C4
reaction energy: -32 kcal/mol
barrier: 24 kcal/mol

reactant: C1=C(C[C:1]#[N:2])C1.c1cc[cH:4]c([OH:3])c1
product: C1=CC(=[O:3])[CH:4]([C:1](CC2=CC2)=[NH:2])C=C1
bonds: broken O3–H5; formed C1–C4, N2–H5
reaction energy: 11 kcal/mol
barrier: 33 kcal/mol

reactant: N#CCC1=[CH:1][CH2:2]1.Oc1ccc[cH:3][cH:4]1
product: N#CCC1=[CH:2][C@@H:1]1[C@@H:3]1C=CC=C(O)[CH2:4]1
bonds: broken C2–H5; formed C1–C3, H5–C4
reaction energy: 7 kcal/mol
barrier: 48 kcal/mol

reactant: Cl[C:2]1=[CH:1]C1.O[c:3]1cc[cH:4]cc1
product: O[C@@:3]12C=C[C@@H:4](C=C1)[C@@:2]1(Cl)C[C@H:1]12
bonds: formed C1–C3, C2–C4
reaction energy: -20 kcal/mol
barrier: 23 kcal/mol

reactant: Cl[C:2]1=[CH:1]C1.c1cc[cH:4]c([OH:3])c1
product: Cl[C:2]1([CH:4]2C=CC=CC2=[O:3])C[CH2:1]1
bonds: broken O3–H5; formed C1–H5, C2–C4
reaction energy: -33 kcal/mol
barrier: 24 kcal/mol

reactant: Cl[C:2]1=[CH:1]C1.c1cc[cH:4]c([OH:3])c1
product: Cl[C@@H:2]1C[C@H:1]1[C@@H:4]1C=CC=CC1=[O:3]
bonds: broken O3–H5; formed C1–C4, C2–H5
reaction energy: -32 kcal/mol
barrier: 25 kcal/mol

reactant: ClC1=[CH:1]C1.O[c:2]1cc[cH:3]cc1
product: O[C@@H:2]1C=C[C@@H:3]([C:1]2=C(Cl)C2)C=C1
bonds: broken C1–H4; formed C1–C3, H4–C2
reaction energy: 12 kcal/mol
barrier: 53 kcal/mol

reactant: C#CC[C:2]1=[CH:1]C1.c1cc[cH:4]c([OH:3])c1
product: C#CC[C:2]1([CH:4]2C=CC=CC2=[O:3])C[CH2:1]1
bonds: broken O3–H5; formed C1–H5, C2–C4
reaction energy: -31 kcal/mol
barrier: 24 kcal/mol

reactant: C#CC[C:2]1=[CH:1]C1.Oc1c[cH:3]cc[cH:4]1
product: C#CC[C@@:2]12C[C@@H:1]1[C@@H:4]1C=C[C@H:3]2C=C1O
bonds: formed C1–C4, C2–C3
reaction energy: -21 kcal/mol
barrier: 24 kcal/mol
+++

Next up was a training flight briefing session. Although Lt Cooper (Spartan) is the student in this exercise, he conducted the briefing. I found this method of training very interesting but liked the idea of allowing the student to present his knowledge rather than assuming that he grasped the concepts when someone else presents it. The officer commanding, Col Ogden was also part of this briefing, shared some of his own experienced ideas and also flew as instructor during the mission.

(a table of results from elsewhere)
Partners for C#CC1=CC1: lowest computed barriers found (gas phase, electronic energies; relative to separate molecules; machine-learned potential)

barrier and reaction energy in kJ/mol
ozone → C#C[C@]12C[C@H]1OOO2   0 ± 1   -300 ± 1
dimethylborane → CB(C)/C=C/C1=CC1   28 ± 3   -217 ± 2
nitrone → C#C[C@]12C[C@H]1CN(C)O2   30 ± 3   -216 ± 3
formonitrile oxide → C1=C(c2ccno2)C1   52 ± 2   -339 ± 2
hydrazine → [CH-]=C=C1CC1[NH2+]N   86 ± 2   +66 ± 2
hydrogen bromide → C#CC(=C)CBr   88 ± 9   -214 ± 2
1,3-butadiene → C1=CCC(C2=CC2)=CC1   93 ± 2   -263 ± 2
phenol → C#C[C@]12C[C@H]1[C@@H]1C=C[C@H]2C(O)=C1   94 ± 2   -82 ± 2
methylamine → [CH-]=C=C1CC1[NH2+]C   96 ± 2   +64 ± 2
N,N-dimethylvinylamine → CN(C)[C@H]1CC=C=C2C[C@@H]21   108 ± 3   -92 ± 3
methanethiol → C=C=C1CC1SC   129 ± 2   -163 ± 2
hydrogen sulfide → C=C=C1CC1S   158 ± 2   -147 ± 2
methanol → C=C=C1CC1OC   169 ± 1   -128 ± 1
(end of the data)

Timing and precision are two of the most important components during planning and execution of every mission. It is therefore critical that pilots synchronise their watches after every briefing or before every sortie.

With the exercise planned it was now time to fly it. This was going to be a dogfighting exercise with the students as the blue force in two Hawks fighting against the red force, a Hawk flown by two experienced fighter pilots. The students and instructors geared up and proceeded to the aircraft where a capable ground crew awaited them. Pre-flight checks were completed and I was heartbroken to stand on the ground while they taxied out without me.

Navigators and weapons officers are also trained at 85 Squadron and I met with Tessa Du Toit who would not trade this experience for the world. I could see the sparkle in her eyes during her briefing but more so after returning from her training flight.

Once pilots complete their combat flying training at 85 Squadron, the cream of the crop will proceed to 2 Squadron, the home of the Gripen and also known as the “Flying Cheetahs”.

During my visit to 2 Squadron I met some remarkable people and experienced some extraordinary technology. Acting OC of 2 Squadron, Col Gys van der Walt (Samurai) and Maj Lance Mathebula (Lancelot) welcomed me to their unit and gave me a brief overview of the operations. As this is a highly secure and sensitive area, I could unfortunately not take many photographs and if only the public can see how technologically advanced the SAAF actually is, it would smother all these inaccurate reports we so often see in the media. A simple example is the Gripen flight simulator. Although it is not a motion simulator, the three dimensional view projected by about nine projectors inside this dome shaped facility is so real that I lost my balance while watching the first turn of a simulator exercise flown by Lt Col Catherine Labuschagne (Siren).

I was surprised to hear that the gravity suits and helmets issued to Gripen pilots are custom made for each pilot. A laser image is taken of each pilot and the equipment is manufactured based on this image to ensure a perfect fit. Before every flight pilots are weighed and their G-suits are pressure tested to check for potential leaks.

A short walk takes the pilots to a hangar where their Gripen is prepared and ready for the flight. A few pre-flight checks are done and the pilots strap themselves in for another exciting adventure.

Some checks after start-up and a short taxi take them to the runway where I waved them of to fly the day's mission. This is certainly not the place to be without ear protection and although you may have heard the jet noise at air shows, it is nothing compared to standing close by when they take off.

Most of us only notice the aircraft and pilots of the air force and we neglect to give the support crews the credit they deserve. None of these aircraft would fly if it was not for these teams who keep the aircraft in pristine condition while providing operational support to the pilots before and after each flight.

So, the next time you hear that the South African Air Force does not have pilots for all their jets, or that there is no flying activities taking place, make sure your set the record straight. Every South African can be proud to be represented and protected by this disciplined, advanced, well trained and formidable force.
